By Golzar Meamar, Managing Editor

As students of Denison, midterms are all we can think about right now. Oral interviews for language classes, exams worth 30 percent of our grades, papers worth a great deal more. But at the same time, we reach an area of contestation in our extracurriculars.

There are students on this campus who take on everything they possibly can. There are only 24 hours in a day, and seven days in a week, but Denison students manage to fit many different activities and way more hours into that time period. No one can criticize us for having an apathetic student body or a student body that does not take advantage of the many ideas and communities offered us. But they could blame us of fragmentation and a lack of focus.

Students on campus are involved in many different clubs and organizations, which is not unheard of, since there are so many of them. Last year, the CLIC office tried to consolidate different organizations into umbrella categories, to streamline involvement and to create larger support groups for clubs with less of a following. The initiative was a fantastic idea, one designed, at least in my opinion, to bring the campus together more and to make sure that organizations were receiving the support they needed and were unified.

As an editor of a student publication, I see the need for unity in our different communities. The Denison Community Association is an umbrella organization for different service groups like Girl Scouts, Homelessness and Hunger, and Big Brothers Big Sisters all fall under this umbrella. Signing up for DCA events means signing up for notifications from different service organizations that may appeal to anything you might want to do. Because they are all service organizations, they are unified in support and funding from one umbrella organization titled for service, which helps gain support and following.

To speak specifically to the disbanded community of the many writers and editors across campus, there is a need for a unified front. While we all focus on different topics and focuses, there is still a need for all to come together to support each other, especially in times of publication and our futures as print publications. Exile, Articulate, the Bullsheet, and The Denisonian are all examples of different student publications that print, publish, and put forth work into the Denison community.

There has recently been a turn away from print, as some would say, in terms of publications around the globe, but on campus, there is still a need for print, especially since most of these publications do not have websites, and especially because not everyone will go out of their Buzzfeed quizzes and automated Facebook homepages to look at campus news, satire, or literary work.

An article The Denisonian published last week, “Juicebox gets the squeeze,” emphasized a new student publication being cut from DCGA funding for reasons untold. As a student publication on this campus, The Denisonian feels that Juicebox is a student publication worth funding and worth investing time in, so we have chosen to partner with their publication, in the attempt to create a unified publication community and add to the voices we see in print across campus.

While many of our members are involved in many different organizations on campus, I see myself as a member of The Denisonian and Kappa Kappa Gamma, two things that I have boiled myself down to and two things that I can fully invest my time into. I am a member of our publication community and Greek life and I can truly say that I believe that my involvement in the Denison community is working towards ending fragmentation of the communities presented to us.

Write out the material below again, unchanged.

/*
Computed reactions and their energies (electronic energies, gas phase; relative to separate molecules; ±0.8 kcal/mol)

**C1NC2=C1CS2.N=CCC(O)=S**
→ N=CCC(=O)SCNC1=CCS1: ΔE -67.0 kcal/mol

-----

Isomers, calculated energies in kcal/mol (gas phase, no zero-point energy; best shapes found; ±0.4 kcal/mol)

| isomer | energy |
|---|---|
| [NH2+]=CCCc1ccccc1 | 0.0 |
| [NH2+]=C1CCC2=CCC=CC12 | 12.7 |
| N/C=C\CC1=C[CH+]C=CC1 | 33.8 |
| C=C[NH2+]C1C=CC=CC1=C | 41.7 |
| [NH2+]=C1CCC2=CC1C=CC2 | 57.8 |

| isomer | energy |
|---|---|
| [NH3+]C1CC=CC1 | 0.0 |
| C1=CC[NH2+]CC1 | 0.3 |
| C1=C[NH2+]CCC1 | 2.2 |
| CC1CC=C[NH2+]1 | 2.7 |
| C=CCCC=[NH2+] | 15.3 |
| C=CC[NH2+]C=C | 27.5 |
*/

Computed reactions and their energies (electronic energies, gas phase; relative to separate molecules; ±0.8 kcal/mol)

**C1NC2=C1CS2.N=CCC(O)=S**
→ N=CCC(=O)SCNC1=CCS1: ΔE -67.0 kcal/mol

-----

Isomers, calculated energies in kcal/mol (gas phase, no zero-point energy; best shapes found; ±0.4 kcal/mol)

| isomer | energy |
|---|---|
| [NH2+]=CCCc1ccccc1 | 0.0 |
| [NH2+]=C1CCC2=CCC=CC12 | 12.7 |
| N/C=C\CC1=C[CH+]C=CC1 | 33.8 |
| C=C[NH2+]C1C=CC=CC1=C | 41.7 |
| [NH2+]=C1CCC2=CC1C=CC2 | 57.8 |

| isomer | energy |
|---|---|
| [NH3+]C1CC=CC1 | 0.0 |
| C1=CC[NH2+]CC1 | 0.3 |
| C1=C[NH2+]CCC1 | 2.2 |
| CC1CC=C[NH2+]1 | 2.7 |
| C=CCCC=[NH2+] | 15.3 |
| C=CC[NH2+]C=C | 27.5 |